'''
Lowest calculated barriers found (electronic energies, gas phase; reactants and products apart; closed-shell steps only; from a machine-learned potential)

C/[O+]=C(/C=C/CN)OC(C)=O
→ C=C1O/C(=[O+]\C)C(CCN)O1: energy change 18.1 ± 0.8 kcal/mol   barrier 73.8 ± 0.8 kcal/mol

BrC1CC=CCO1
→ Br.C1=CCOC=C1: energy change 18.8 ± 0.5 kcal/mol   barrier 35.2 ± 0.5 kcal/mol  (loss of hydrogen bromide)
→ C=CC=C.O=CBr: energy change 22.9 ± 0.5 kcal/mol   barrier 48.9 ± 0.5 kcal/mol  (retro-[4+2] cycloaddition)
→ OC/C=C\C=C/Br: energy change 14.9 ± 0.5 kcal/mol   barrier 78.6 ± 0.5 kcal/mol
→ BrCC1C=CCO1: energy change 4.5 ± 0.5 kcal/mol   barrier 103.3 ± 0.5 kcal/mol

CN[C@H](CN)[C@H](S)CN
→ CN[C@H](CN)[C@@H](N)CS: energy change 0.8 ± 0.6 kcal/mol   barrier 68.3 ± 0.6 kcal/mol
→ CN/C(=C/CN)CN.S: energy change 15.1 ± 0.6 kcal/mol   barrier 70.2 ± 0.6 kcal/mol  (loss of hydrogen sulfide)
→ CNCCN.NCC=S: energy change 24.7 ± 0.6 kcal/mol   barrier 77.7 ± 0.6 kcal/mol
→ CN.CNC(C=S)CN: energy change 24.6 ± 0.6 kcal/mol   barrier 79.6 ± 0.7 kcal/mol  (loss of methylamine)
→ C/N=C/CN.NC[CH-][SH2+]: energy change 79.8 ± 0.6 kcal/mol   barrier 82.1 ± 0.6 kcal/mol
→ CN[C@H](N)C[C@H](S)CN: energy change -1.1 ± 0.6 kcal/mol   barrier 104.0 ± 0.6 kcal/mol
→ C=N.CNC(CN)CS: energy change 22.8 ± 0.6 kcal/mol   barrier 112.7 ± 0.7 kcal/mol

COC(C)C1(O)CCCC1
→ COC(C)C1=CCCC1.O: energy change 13.1 ± 0.4 kcal/mol   barrier 68.2 ± 0.4 kcal/mol  (loss of water)
→ COC(C)=C1CCCC1.O: energy change 14.1 ± 0.4 kcal/mol   barrier 72.3 ± 0.4 kcal/mol  (loss of water)
→ C=CC1(O)CCCC1.CO: energy change 20.4 ± 0.4 kcal/mol   barrier 74.2 ± 0.4 kcal/mol  (loss of methanol)
→ CCCCC(=O)C(C)OC: energy change 4.7 ± 0.4 kcal/mol   barrier 82.4 ± 0.4 kcal/mol
→ CCCC/C(O)=C(\C)OC: energy change 12.6 ± 0.4 kcal/mol   barrier 111.2 ± 0.5 kcal/mol
→ CCCC/C(O)=C(/C)OC: energy change 16.5 ± 0.4 kcal/mol   barrier 112.6 ± 0.6 kcal/mol

C1COC2=NOCN2C1
→ C=CCN1CONC1=O: energy change -4.4 ± 0.6 kcal/mol   barrier 63.7 ± 0.6 kcal/mol
→ C1=[N+]2CCCOC2[N-]O1: energy change 28.7 ± 0.6 kcal/mol   barrier 71.6 ± 0.7 kcal/mol  (hydrogen shift)
→ C=CCOC1=NOCN1: energy change 14.2 ± 0.6 kcal/mol   barrier 81.6 ± 0.6 kcal/mol

C=CCP(C)O.CC(=O)N=S
→ C=CCP(C)OS/N=C(/C)O: energy change -27.4 ± 2.1 kcal/mol   barrier -0.8 ± 2.1 kcal/mol  (addition)
→ C=CCP(O)CS/N=C(/C)O: energy change -39.6 ± 2.1 kcal/mol   barrier 22.1 ± 2.1 kcal/mol  (addition)

-----

Lowest calculated barriers found (gas phase, no zero-point energy; reactants and products apart; closed-shell steps only; from a machine-learned potential)

Reactions of COCCSCC(=O)O
→ O=C=O.[CH2-][SH+]CCOC: Ea = 55 ± 1 kcal/mol, ΔE = 50 ± 1 kcal/mol  (loss of carbon dioxide)
→ C=C(O)O.COCC=S: Ea = 56 ± 1 kcal/mol, ΔE = 47 ± 1 kcal/mol
→ C=CSCC(=O)O.CO: Ea = 70 ± 1 kcal/mol, ΔE = 17 ± 1 kcal/mol  (loss of methanol)
→ COCCSC=C(O)O: Ea = 76 ± 1 kcal/mol, ΔE = 17 ± 1 kcal/mol  ([1,3] hydrogen shift)
→ COC1CSCC1(O)O: Ea = 85 ± 1 kcal/mol, ΔE = 3 ± 1 kcal/mol

* * *

Reactions of CN/C=C/CF.O=C(Cl)C1=NOO1
→ CN(/C=C/CF)C(O)(Cl)C1=NOO1: Ea = 31 ± 1 kcal/mol, ΔE = -8 ± 1 kcal/mol  (addition)
→ C/N=C\[C@H](CF)[C@](O)(Cl)C1=NOO1: Ea = 32 ± 1 kcal/mol, ΔE = -9 ± 1 kcal/mol  (addition)
→ CN[C@H](/C=C\F)O[C@H](Cl)C1=NOO1: Ea = 32 ± 1 kcal/mol, ΔE = 2 ± 1 kcal/mol  (addition)

* * *

Reactions of FCC1C=C1OC(F)(F)F
→ FC/C=C\[C]OC(F)(F)F: Ea = 31 ± 1 kcal/mol, ΔE = 10 ± 1 kcal/mol  (ring opening)
→ FC/C=C/[C]OC(F)(F)F: Ea = 43 ± 1 kcal/mol, ΔE = 13 ± 1 kcal/mol  (ring opening)
'''

Copy the lines above exactly.

Lowest calculated barriers found (electronic energies, gas phase; reactants and products apart; closed-shell steps only; from a machine-learned potential)

C/[O+]=C(/C=C/CN)OC(C)=O
→ C=C1O/C(=[O+]\C)C(CCN)O1: energy change 18.1 ± 0.8 kcal/mol   barrier 73.8 ± 0.8 kcal/mol

BrC1CC=CCO1
→ Br.C1=CCOC=C1: energy change 18.8 ± 0.5 kcal/mol   barrier 35.2 ± 0.5 kcal/mol  (loss of hydrogen bromide)
→ C=CC=C.O=CBr: energy change 22.9 ± 0.5 kcal/mol   barrier 48.9 ± 0.5 kcal/mol  (retro-[4+2] cycloaddition)
→ OC/C=C\C=C/Br: energy change 14.9 ± 0.5 kcal/mol   barrier 78.6 ± 0.5 kcal/mol
→ BrCC1C=CCO1: energy change 4.5 ± 0.5 kcal/mol   barrier 103.3 ± 0.5 kcal/mol

CN[C@H](CN)[C@H](S)CN
→ CN[C@H](CN)[C@@H](N)CS: energy change 0.8 ± 0.6 kcal/mol   barrier 68.3 ± 0.6 kcal/mol
→ CN/C(=C/CN)CN.S: energy change 15.1 ± 0.6 kcal/mol   barrier 70.2 ± 0.6 kcal/mol  (loss of hydrogen sulfide)
→ CNCCN.NCC=S: energy change 24.7 ± 0.6 kcal/mol   barrier 77.7 ± 0.6 kcal/mol
→ CN.CNC(C=S)CN: energy change 24.6 ± 0.6 kcal/mol   barrier 79.6 ± 0.7 kcal/mol  (loss of methylamine)
→ C/N=C/CN.NC[CH-][SH2+]: energy change 79.8 ± 0.6 kcal/mol   barrier 82.1 ± 0.6 kcal/mol
→ CN[C@H](N)C[C@H](S)CN: energy change -1.1 ± 0.6 kcal/mol   barrier 104.0 ± 0.6 kcal/mol
→ C=N.CNC(CN)CS: energy change 22.8 ± 0.6 kcal/mol   barrier 112.7 ± 0.7 kcal/mol

COC(C)C1(O)CCCC1
→ COC(C)C1=CCCC1.O: energy change 13.1 ± 0.4 kcal/mol   barrier 68.2 ± 0.4 kcal/mol  (loss of water)
→ COC(C)=C1CCCC1.O: energy change 14.1 ± 0.4 kcal/mol   barrier 72.3 ± 0.4 kcal/mol  (loss of water)
→ C=CC1(O)CCCC1.CO: energy change 20.4 ± 0.4 kcal/mol   barrier 74.2 ± 0.4 kcal/mol  (loss of methanol)
→ CCCCC(=O)C(C)OC: energy change 4.7 ± 0.4 kcal/mol   barrier 82.4 ± 0.4 kcal/mol
→ CCCC/C(O)=C(\C)OC: energy change 12.6 ± 0.4 kcal/mol   barrier 111.2 ± 0.5 kcal/mol
→ CCCC/C(O)=C(/C)OC: energy change 16.5 ± 0.4 kcal/mol   barrier 112.6 ± 0.6 kcal/mol

C1COC2=NOCN2C1
→ C=CCN1CONC1=O: energy change -4.4 ± 0.6 kcal/mol   barrier 63.7 ± 0.6 kcal/mol
→ C1=[N+]2CCCOC2[N-]O1: energy change 28.7 ± 0.6 kcal/mol   barrier 71.6 ± 0.7 kcal/mol  (hydrogen shift)
→ C=CCOC1=NOCN1: energy change 14.2 ± 0.6 kcal/mol   barrier 81.6 ± 0.6 kcal/mol

C=CCP(C)O.CC(=O)N=S
→ C=CCP(C)OS/N=C(/C)O: energy change -27.4 ± 2.1 kcal/mol   barrier -0.8 ± 2.1 kcal/mol  (addition)
→ C=CCP(O)CS/N=C(/C)O: energy change -39.6 ± 2.1 kcal/mol   barrier 22.1 ± 2.1 kcal/mol  (addition)

-----

Lowest calculated barriers found (gas phase, no zero-point energy; reactants and products apart; closed-shell steps only; from a machine-learned potential)

Reactions of COCCSCC(=O)O
→ O=C=O.[CH2-][SH+]CCOC: Ea = 55 ± 1 kcal/mol, ΔE = 50 ± 1 kcal/mol  (loss of carbon dioxide)
→ C=C(O)O.COCC=S: Ea = 56 ± 1 kcal/mol, ΔE = 47 ± 1 kcal/mol
→ C=CSCC(=O)O.CO: Ea = 70 ± 1 kcal/mol, ΔE = 17 ± 1 kcal/mol  (loss of methanol)
→ COCCSC=C(O)O: Ea = 76 ± 1 kcal/mol, ΔE = 17 ± 1 kcal/mol  ([1,3] hydrogen shift)
→ COC1CSCC1(O)O: Ea = 85 ± 1 kcal/mol, ΔE = 3 ± 1 kcal/mol

* * *

Reactions of CN/C=C/CF.O=C(Cl)C1=NOO1
→ CN(/C=C/CF)C(O)(Cl)C1=NOO1: Ea = 31 ± 1 kcal/mol, ΔE = -8 ± 1 kcal/mol  (addition)
→ C/N=C\[C@H](CF)[C@](O)(Cl)C1=NOO1: Ea = 32 ± 1 kcal/mol, ΔE = -9 ± 1 kcal/mol  (addition)
→ CN[C@H](/C=C\F)O[C@H](Cl)C1=NOO1: Ea = 32 ± 1 kcal/mol, ΔE = 2 ± 1 kcal/mol  (addition)

* * *

Reactions of FCC1C=C1OC(F)(F)F
→ FC/C=C\[C]OC(F)(F)F: Ea = 31 ± 1 kcal/mol, ΔE = 10 ± 1 kcal/mol  (ring opening)
→ FC/C=C/[C]OC(F)(F)F: Ea = 43 ± 1 kcal/mol, ΔE = 13 ± 1 kcal/mol  (ring opening)

Learn how to draw maple leaves with easy step by step drawing lessons for kids. If you have a difficult shape to draw, first you must try to see how it is put together. For instance, a maple leaf is not an easy shape to draw. But if you look at the way it is made, it is much easier. Here is the leaf.
Learn how to Draw Oak Leaves As Well.
How to Draw Maple Leaves – Easy Leaf step by step drawing lesson
First, take a look at the maple leaf that is illustrated above. Decide what the basic shape is. Look at the stem. See how it continues to the tip of the leaf. Look at the “ribs” of the leaf. Think of the angles where they meet at the stem. Now you can put he big shapes in. Now the details! Always try to see the big shapes first; leave the details to the last. Look at the step by step instructions below.
Step 1
Draw a square….then draw the stem through the center.
Step 2
Look at the ribs of the leaf. Think of the angles where they meet the stem. See how they look like sideways ‘v’s at the bottom of the leaf and the top of the leaf looks like a letter ‘v’.
Step 3
Now draw the outside of the leaf…you can follow the square outline that you drew in the first step.
If it is hard for you to draw the outline of the leaf, I have color coded help below.
Outline of Leaf – 1
At the bottom of the leaf, draw a flattened letter ‘w’ shape. Draw an upside down letter ‘v’ shape.
Outline of Leaf – 2
Now draw the 3 letter ‘J’s that you see (2 are backwards).
Outline of Leaf – 3
Now draw a number ‘7’ at the right and a backwards letter ‘z’ at the left of the leaf.
Step 4
Now draw the outer ribbed shapes of the leaf.
Step 5 – Finished Drawing of a Maple Leaf
Technorati Tags: draw leaf, drawing leaf, how to draw a leaf, draw leaves, drawing leaves, how to draw leaves, draw maple leaf, draw maple leaves, how to draw maple leaves, drawing tutorial, drawing lessons, drawing for kids
Cool I can’t wait to try to do more of this!
im the best drawer in the world
Im so bad
I used to be too – just keep practicing and you’ll get better
This is not what i was looking for but it will help with an project or something like drawing cause I’m bore
I suck now KNOW I truly know I suck.
No you don’t!
Do not be discouraged. This is a great exercise. But you must keep in mind that it is an exercise and that you will need to practice to get better. Save every copy of this exercise (or others) that you do so you can compare them. You will be amazed at how far you have gone in weeks, months or years when you do this. Basically, this exercise is helping you change how you see the objects you want to draw.
I know I’m replying to an older post. I think this may help others who find this site like I did from a basic Google search. I studied art for two years in high school. I haven’t been able to draw for a few years thanks to some health problems. My drawing look like a two year old’s at this time. However, I know each time I use this exercise I will improve.
I love this…thanks Lynx for talking Preston through it. I hope that you keep improving with your drawing skills, Lynx….sorry that you had some health setbacks!
This is a really awesome website and thoroughly amazing
It helps me understand how to draw a maple leaf
This is great
awesome. it looks great for me!
This was really useful for my art project on nature, would recommend it.
dhis now my favoride webside for drawing now
Same for me
i meant ace!
this looks ce!
irealy coool
How to Draw Oak Leaves with Step by Step Drawing Lessons « Drawing Nature &Laquo; Illustration &Amp; Realistic Style « Step by Step Drawing Blog
[…] Learn how to draw oak leaves with easy step by step drawing lessons for kids. If you have a difficult shape to draw, first you must try to see how it is put together. For instance, an oak tree leaf is not an easy shape to draw. But if you look at the way it is made, it is much easier. Below you will find the oak leaf drawing instructions in 4 simple steps … great for kids, teens, and adults alike. You Might Also Enjoy to Learn How to Draw Maple Leaves. […]